Monday, January 28, 2008

Bobby-Bama ?

I saw the movie "Bobby" the other night, and I loved it. 
I think all the pieces were very well integrated, and the insertion of actual footage of Bobby Kennedy was appropriately placed.

I couldn't shake the feeling that the similarities between what was happening in 1968 and what is happening now 40 years later is so erie.
- The war (Vietnam / Iraq)
- The sense of insecurity
- The fierce political campaign
- the underlying racism (anti-back, anti-mexican)
- the charismatic leader that will bring us Nirvana (Bobby / Obama ??? both lawyers)

... and, Ted Kennedy just endorsed Obama's candidacy !!!

This time, history will NOT repeat itself !!!

Overload !!

I am in a race against Time.
Curious, my friend just wrote something about time on his blog.
I want to do everything ... by that I mean mostly read the books I have pilled up:
- Tahir Shah's latest "In Arabian Nights"
- Elizabeth Gilbert's books (except the one I just read "Eat, Pray, Love")
- Danticat's "Dew Breaker" (still haven't finished it)
- CDs and book of short stories by Jeffrey Archer (funny fellow)
- Zadie Smith's compilation "The Book of Other People"
... and many, many more that I have gotten from the library at .50c or $1, and the ones from

When am I ever going to get to read all of these if they keep publishing more and I keep finding new subjects I want to explore. 

Please time, STOP !!!

Ohh, and did I mention all the movies too ???

Thursday, January 24, 2008

Thankful for - Jan 23

I am thankful for:
- My wonderful family. They stick with me :-)
- My health. I had a wonderful walk and that made me think that I am really thankful to be living in such a beautiful place:  Scottsdale, Arizona.
- Books. They offer me windows into many worlds and splendid views into my own.

Wednesday, January 23, 2008

Read, Read, Read !!!

My thoughts turn to something I read once, something the Zen Buddhists believe. They say that an oak tree is brought into creation by two forces at the same time. Obviously, there is the acorn from which it all begins, the seed which holds all the promise and potential, which grows into the tree. Everybody can see that. But only a few can recognize that there is another force operating here as well - the future tree itself, which wants so badly to exist that it pulls the acorn into being, drawing the seedling forth with longing out of the void, guiding the evolution from nothing to maturity. In this respect, says the Zens, it is the oak tree that creates the very acorn from which it was born.

(from Eat, Pray, Love by Elizabeth Gilbert)

Monday, January 21, 2008

Friends / Amigos

I got to thinking about friends today ... what makes a good friend, who are my good friends, and why ?

I am not one to have many friends, mind you.
Somehow I do not attract that many people into my life, partly because I love to be alone (and it shows), and also because I am not one to strike up a conversation first.
I do not have the come-talk-to-me-I'm-nice vibes.

But I'm not without friends either.
The few I have are like gems I guard close to my heart.
Most of them I feel I have had all my life, they have been with me through first loves, secrets and growing pains.
Others I have met later in life and despite our different backgrounds, languages, religions, etc, we formed a kinship, a friendship that has marked me to this day.

Sadly, some of them, like Shirin, are no longer in my close circle, maybe the same things that drew us together pushed us apart ... I'll never know.

Pasted in at this point: simulation data
<<<
Isomers by computed energy, kcal/mol (electronic energies, gas phase; best shapes found; from a machine-learned potential)

| isomer | energy |
|---|---|
| C/C=C1\OC(C)OC1=O | 0.0 |
| C/C=C1/OC(C)OC1=O | 1.6 ± 0.4 |
| C=C1OC(=O)C(CC)O1 | 4.3 ± 0.4 |
| CC(=O)OC1(C=O)CC1 | 15.0 ± 0.4 |
| CCC(=C=O)OC(C)=O | 19.5 ± 0.4 |
| CCC1(C(C)=O)OC1=O | 19.8 ± 0.4 |
| C=C(O)OC(=C=O)CC | 45.1 ± 0.4 |

---

| isomer | energy |
|---|---|
| C=C(CN)C(=O)NC | 0.0 |
| C=NC(O)C(=C)CN | 29.1 ± 0.6 |
| C=C(/C=[N+](/C)[O-])CN | 56.5 ± 0.6 |
| C=C(CN)C1ON1C | 69.5 ± 0.6 |

---

| isomer | energy |
|---|---|
| CSC(=O)OC(C=S)=C(C)C | 0.0 |
| CSC(=O)OC1C(=S)C1(C)C | 22.3 ± 0.8 |
| COC(=S)OC1C(=S)C1(C)C | 41.4 ± 0.8 |

---

| isomer | energy |
|---|---|
| C/N=C1\OCC=C1Cl | 0.0 |
| C=NC1=C(Cl)CCO1 | 10.7 ± 0.6 |
| C=NC(=O)C1(Cl)CC1 | 11.3 ± 0.6 |
| C=N[C]/C(Cl)=C\CO | 47.9 ± 0.6 |
>>>
Back to the piece.

What triggered my thinking about friends was a call I made recently to MBV, my childhood friend whose birthday I always confuse with GA's (and missed again).
We barely speak and seldom communicate via email either, however, our friendship is as fresh as if we were neighbors.
I love that about my friends, no matter how far apart we are or how long ago we saw each other, we are close at heart.
It gives me that warm fuzzy feeling.

So I dedicate this blog to my friends, few in number, large in meaning:

To my friend MBV.
Thank you for your resounding laughter that echoes through my spirit long after we hang up, the delicious cuscus you always make when I come visit, sprinkled not only with sugar but with that special ingredient that only friends can concoct.

To my friend PV.
Thank you for your beautiful poems, your spontaneity, your feelings "a flor da pele".

To my friend MMMR.
Thank you for your wit, your child-like laughter, your trust in me to be your youngest son's fairy-godmother (not the one that has to go to the church), although I have never met the now 7 year-old cute boy.

To my friend J.
Thank you for being you, like a sister, throughout these years. For rubbing my feet. For reaching out to me in moments of joy and moments of pain.

To my friend C.
Thank you for trusting me long ago with your most precious secret. For the poems you wrote then that captured my essence so well.

To my friend R.
My Triton merman. My sea-mate. Where are you ? I miss you ...bad !!

To my friend LT.
I'll never forget 40th day postpartum herbal bath you prepared for me and the warm chocolate that you tucked me in with. Thank you for trusting me.

To my friend ECM.
Thank you for your no non-sense Queen of the World attitude. Your self-confidence is contagious.

To my friend CM.
I haven't seen you in close to 25 years since you went to Portugal to study but you are present in my mind. I remember us whistling together at seminario while you created magic tunes with your violon.

To my friend GA.
You too I haven't seen in 23 years ! Thank you for the bolos borrachos, your sweetness inside and outside, always. Congratulations on your new baby girl !

Saturday, January 19, 2008


I have been dreaming a lot lately.
I barely remember it when I wake up but I have the feeling of just being out of a tumoltuous car ride.

Last night that was certainly the case. My dream /nightmare, whatever I can remember of it was about a car wreck.
I was trying to run from something on the road, had to put the car on reverse and it just sped out of control. I tried to break, swerve, look behind me but to no avail, the car picked up even more speed and ran into oncoming traffic on a highway (felt more like a race car track). I lost consciousness and the rest I can't remember much, besides there being a piece of metal stuck inside me that I pulled out and a lot of fluid came gushing out (not blood, more like pee, so rationalized my sleepy mind), I think it was at that point that I was awaken by my daughter screaming my name.

It was 4 am.

A few days ago I could not even sleep., let alone dream.
The thoughts that had been ocupying my mind during the past few days - root / ancestry searching - followed me to bed and before I knew it, my exhaustion turned into a cacophony of voices that I could not silence.

Had my search for the ancestors turned into a summoning of them all that particular night ?

What is the point of this search anyway ?

What I am to do with the findings ?

Am I seeking guidance from these ghosts ? If so, maybe I should spend more time trying to figure out how to decipher their messages because maybe they are already here, talking to me in my dreams ...

Thursday, January 17, 2008

Un-Wholy Cow !!!!

Once I created this blog I told myself that I would not dwell on negative issues, or stir any negative emotions of any kind, there is enough of it out there. But, I just could not resist this particular issue so, forgive me, self. 
The FDA approved the sale of food derived from cloned animals ! (reference)

What is going on, is there such a shortage of food that we now need to start messing up with Mother Nature ? 
Who am I kidding ?!? 
We have been messing up with Mother Nature all along: genetically modified grains and vegetables, super-sweet pineapple (and I don't mean the Ghana one that is naturally sweet).

I have been trying to dodge these fake foods but to no avail, there is not even a requirement for labels specifying that the food is made from cloned animals although the one that is not can claim so. So now we have to start looking for non-labels: no GMI, no Gluten No Dairy, No Soy, No Trans Fats, No Animals were used in the research ...

How long before we go to the doctor and have a made-to-order baby ?

Wednesday, January 9, 2008

Coincidence ??

Someone once told me (I think it was my friend Paulinha) that there is no such thing as coincidences. 
I agree ! 
I have noticed that when I think a lot about something, it seems to start materializing all around me. 
One such case just happened a few days ago. 
After watching the show on Rumi, I decided to do a bit of digging, checked websites, read and listened to some poems online (there are some nice websites out there that even have the poems in the original language) and got some nice Rumi vibe going. 
The next day I went for my usual book hunt at the library (it is the best place to get second hand books for cheap, I mean 50c and $1 for hardcover and paperbacks, not to mention a quarter for children books), so as soon as I get to the shelves to look for books what do I see ... 
... a book of Rumi's poems In the Arms of the Beloved
I was ecstatic and needless to say grabbed it and ran ... well, not really. Payed for it and ran.

Now back to coincidences ... I think the Universe aligns itself to the frequency / vibes / sound of your heart and it is just a matter of us being able to listen to it, tune it accordingly and voila, a new language is at our disposal.

Sunday, January 6, 2008


It is rare for me to find a show on TV that will make me want to close my eyes and listen. 
I accidentally came upon such a show tonight, one about Rumi's poetry. 

I closed my eyes and the listening turned to feeling.
I would sell my tongue to buy a thousand ears ...

There will be more of Rumi to come, I'm sure. It's just too late to continue tonight.

Saturday, January 5, 2008

Amazing Grace

I recently saw the movie Amazing grace, not once but twice in consecutive days. 
Well, the first time I felt the movie, the second time I was able to watch it.

I loved every aspect of it, it was witty, deep, funny, sad, joyous and I would not think of saying that of a movie that concerns the slave trade and all its horrors but the grace with which this movie was done awoke all those feelings in me.

Underneath the struggle of William Wilberforce and his group to abolish the slave trade was the song Amazing Grace written by none other then a former slave ship captain himself, John Newton.
The lyrics of the song are profound and the melody just brings out the tears in me.

Once I figure out how to paste them here I'll do that, for now just go to the link:

Also worth mentioning too and along the same lines (mistreatment of human beings by fellow humans being ) is Bury my heart at Wounded Knee also heart wrenching in its portrayal of the  mistreatment of American Indians.

Wednesday, January 2, 2008

Happy New Yearound

Happy New Year !!!

May the happiness last all year round and not be like most so-called resolutions: - short-lived !!!

We started the year incredibly well, drinking wine in Sedona !!! After taking my Mother-in-law to the Grand Canyon, we returned to our hotel in Sedona for our second night there and drank wine while waiting for our ball to drop, kiss each other and pray for all the blessings we had in the previous year and wish for more in the New Year.

So what do I wish for in this New Year ?? Here are the first 10 that pop into my head.

1- I wish to be a better me so I can be a better Mother and better wife and not let my insecurities roll over into my performance as a mother and wife.

2- Take better care of myself. I think my husband has tolerated the tom-boy image of me for too long. I am way overweight, dress like (in my sister's words) a Scottsdale maid, hide my messy hair behind wraps, knots and whatever I can get to keep it from looking like a witch, have the hands of someone that spends way too much time cutting onions and washing dishes.

3- Read and write more

4- Do yoga and meditate. In other words: bend more and dig more.

5- Spend more time with my sister.

6- Budget

7- Define what it is I want to do with my life in the next few years

8- Be positive, always. Not hold grudges, let go of negative people, situations, toughts

9- Eat less chocolate (who am I kidding ?) Ok, eat less sweets ... that reminds me, I have this nice blueberry-tofu cheesecake I brought from Sedona, still untouched ... uhmmm

10- Exercise, exercise, exercise (join that hiking club I always wanted to join)